Saturday, January 10, 2009

Catching up: Installment #2
OK, so the Christmas tree is we need Christmas cookies! Here are Madeline and Timothy working away at the icing while our cut out cookies bake.

We made a ton of cookies!

Here they are cut out, baked and icing ready to go...and that's how they traveled to Ohio with us.
Sunday morning the kiddos went to church with Gramma and Poppy...I know this is not the best picture. They were tired and it was impossible to achieve simultaneous cooperation. But aren't their outfits cute? Timothy's sweater is from Aunt Heather, and so is Madeline's top, a pillowcase dress that Aunt Heather made for her!
Mike and I played hookey (I know, shame shame...) to attend a Browns game. Now before you chastise me, I have to say that this may be one of the most monumental acts of love from wife to husband ever. doesn't look sacrficial here when we're all smiles on the way....
But here we are during the game with a windchill down to -25 and gusts of wind up to 45 mph!
Take a look at the stands during third quarter....the place was so empty. "only the committed fans are out today," they kept saying. Well, let me tell you it was the committed fans and their even more committed wives!
Here's our number one Browns fan (decked out in Tarheels gear!) during fourth qaurter. Check out those stands. The game was still going on!
Well, after our hike back to the car, we took awhile to thaw out. Here are some pictures of the thawing process... We did finally warm up, and even had a nice dinner together before heading back home to Mom and Dad Renfrows'. Look who surprised Mom and Dad and made it up for Christmas after all. We love you Matt and Hannah!
Aunt Hannah helped ice our Christmas cookies...look, we even let her use the sprinkles ;) Well, that's all for now!


Jodi said...

Love the new blog look! I have missed you and your updates :) Hope things are going well. Love you all!!!

(calculated results from elsewhere)
=====
Calculated reaction path (gas phase, electronic energies; ±0.6 kcal/mol)

N#CCC([O-])c1ccc(F)cc1 → C=C=NC1C=C(F)C=C/C1=C\[O-] ([3,3] sigmatropic shift)

Start (Å)
C -0.55 0.12 -1.66
O -1.81 0.33 -1.99
C -0.33 -0.29 -0.20
C -1.38 -0.07 0.70
C -1.26 -0.42 2.04
C -0.09 -1.01 2.47
F 0.03 -1.37 3.78
C 0.96 -1.27 1.61
C 0.83 -0.90 0.27
H -0.01 -0.66 -2.27
H -2.28 0.36 0.28
H -2.07 -0.26 2.75
H 1.86 -1.74 1.99
H 1.65 -1.09 -0.41
C 0.28 1.45 -1.92
C 1.73 1.36 -1.77
N 2.88 1.24 -1.67
H 0.04 1.75 -2.93
H -0.11 2.21 -1.24

Saddle point (Å), 35.0 kcal/mol above the start
C -0.92 -0.71 -1.84
O -2.07 -0.58 -2.28
C -0.50 -0.65 -0.48
C -1.41 -0.35 0.55
C -1.07 -0.44 1.87
C 0.23 -0.92 2.16
F 0.52 -1.16 3.47
C 1.17 -1.19 1.23
C 0.91 -0.83 -0.16
H -0.10 -0.93 -2.56
H -2.42 -0.09 0.25
H -1.76 -0.23 2.68
H 2.14 -1.55 1.53
H 1.46 -1.42 -0.89
C 0.55 2.58 -1.34
C 1.26 1.57 -0.85
N 1.87 0.63 -0.41
H 0.48 2.72 -2.41
H 0.04 3.26 -0.68

Product (Å), +34.2 kcal/mol from the start
C -0.90 -0.88 -1.92
O -2.04 -0.76 -2.40
C -0.49 -0.70 -0.57
C -1.41 -0.37 0.43
C -1.08 -0.38 1.77
C 0.22 -0.86 2.09
F 0.47 -1.08 3.41
C 1.18 -1.16 1.19
C 0.96 -0.79 -0.24
H -0.06 -1.16 -2.60
H -2.43 -0.14 0.12
H -1.78 -0.15 2.56
H 2.13 -1.56 1.51
H 1.49 -1.46 -0.91
C 0.58 2.72 -1.04
C 1.16 1.57 -0.74
N 1.75 0.54 -0.47
H 0.41 2.98 -2.07
H 0.21 3.36 -0.25

Bond lengths, start to saddle to product (Å; atoms in order): C1–C15 1.59, 3.65, 3.99; C9–N17 3.54, 1.76, 1.56


C=CCC1CC1=O → C=CCC=C.[C-]#[O+] (retro-[2+1] cycloaddition)

Start (Å)
O 1.58 -1.73 1.26
C 1.25 -0.58 1.21
C 0.20 0.39 0.91
C 1.65 0.83 1.30
C -0.27 0.59 -0.52
C -1.46 -0.27 -0.84
C -1.45 -1.24 -1.75
H -0.55 0.56 1.68
H 2.27 1.24 0.51
H 1.80 1.27 2.28
H -0.52 1.64 -0.66
H 0.55 0.35 -1.20
H -2.36 -0.08 -0.28
H -0.56 -1.47 -2.32
H -2.33 -1.84 -1.94

Saddle point (Å), 39.1 kcal/mol above the start
O 1.83 -1.62 0.71
C 1.81 -0.49 1.02
C 0.14 0.61 0.88
C 1.51 0.92 1.31
C -0.19 0.54 -0.59
C -1.50 -0.15 -0.82
C -1.63 -1.31 -1.47
H -0.52 0.16 1.60
H 2.11 1.58 0.70
H 1.66 1.13 2.36
H -0.23 1.55 -1.03
H 0.58 -0.01 -1.15
H -2.38 0.33 -0.40
H -0.77 -1.81 -1.88
H -2.60 -1.77 -1.59

Product (Å), -18.7 kcal/mol from the start
O 2.70 -2.75 0.62
C 3.29 -1.92 1.11
C -0.15 1.11 0.87
C 1.10 1.05 1.31
C -0.55 0.93 -0.57
C -1.58 -0.14 -0.75
C -1.44 -1.21 -1.52
H -0.96 1.32 1.56
H 1.92 0.84 0.64
H 1.33 1.19 2.36
H -0.95 1.88 -0.95
H 0.34 0.69 -1.17
H -2.51 -0.00 -0.20
H -0.53 -1.38 -2.07
H -2.22 -1.95 -1.61

Bond lengths, start to saddle to product (Å; atoms in order): C2–C3 1.46, 2.01, 4.60; C2–C4 1.47, 1.46, 3.70
=====


Lisa said...

Yeah, new pictures!! Glad to see you guys have been having some fun. I have to give you props for being such a devoted wife, I think I would have sent someone else to the game with Mike =)


Joy said...

I'm so glad things are going well for you. I miss being able to visit with you but I love following your blog. You've got me hooked on blogging now and my family LOVES it. It's been hard to keep up with it lately and at Christmas my family let me know I was slacking and that they were missing my posts so I'm going to try to do better! Take care and talk to you later! :)